Substitution at carbon, calculated barrier and reaction energy (gas phase, electronic energies; relative to the pair in contact; products in contact; closed-shell steps only; from a machine-learned potential, ±0.6 kcal/mol)

barrier, reaction energy in kcal/mol
- CS/C=C/C#N.[OH-] → CO.N#C/C=C/[S-]: 20.2, -25.6
- CC#C/C=C\C#N.[Cl-] → CCl.[C-]#C/C=C\C#N: 104.9, 50.9
- CC(C)/C=C\C#N.[N-]=[N+]=[N-] → CC(C)/C=C/N=[N+]=[N-].[C-]#N: 72.1, 23.7
- C=CC/C=C/C#N.[Br-] → C=CC/C=C\Br.[C-]#N: 73.5, 45.9
- N#C/C=C\C1CC1.[Br-] → Br/C=C/C1CC1.[C-]#N: 83.0, 51.3
- CC(=O)[O-].N#C/C=C\CC#N → CC(=O)OCC#N.[CH-]=CC#N: 102.5, 60.2
- N#C/C=C/Oc1ccccc1.[Cl-] → N#C/C=C/Cl.[O-]c1ccccc1: 33.0, 24.1
- N#C/C=C/CC(=O)O.[Br-] → O=C(O)C/C=C\Br.[C-]#N: 74.2, 47.2
- C=[N+]([O-])[O-].O=CCCCl → C=[N+]([O-])OCCC=O.[Cl-]: 19.0, -8.4
- COC(=O)/C=C\C#N.[Br-] → CBr.N#C/C=C\C(=O)[O-]: 67.0, 13.1
- C=CC/C=C\C#N.[Cl-] → C=CC/C=C/Cl.[C-]#N: 74.3, 40.3
- N#C/C=C\O.[Br-] → O/C=C/Br.[C-]#N: 69.5, 35.9
- N#C/C=C\C#N.[Br-] → N#C/C=C/Br.[C-]#N: 76.7, 48.3
- C[Si](C)(C)/C=C\C#N.[Br-] → C[Si](C)(C)/C=C/Br.[C-]#N: 68.6, 41.2
- C#C/C=C\C#N.[Br-] → N#C/C=C/Br.[C-]#C: 91.8, 68.9

* * *

Lowest calculated barriers found (electronic energies, gas phase; reactants and products apart; closed-shell steps only; machine-learned potential)

reactant: N#C/C=C/C(F)(F)F.O=CO
product: N#CCC(OC=O)C(F)(F)F
barrier: 35.9 ± 0.8 kcal/mol
reaction energy: -14.6 ± 0.8 kcal/mol

reactant: N#C/C=C/C(F)(F)F.O=CO
product: N#CC(CC(F)(F)F)OC=O
barrier: 39.3 ± 0.8 kcal/mol
reaction energy: -12.3 ± 0.8 kcal/mol

reactant: N#C/C=C/C(F)(F)F.O=CO
product: N#C[C@H](C=O)[C@@H](O)C(F)(F)F
barrier: 60.4 ± 0.8 kcal/mol
reaction energy: 0.7 ± 0.8 kcal/mol

reactant: N#C/C=C/C(F)(F)F.O=CO
product: N=C=CC(C(=O)O)C(F)(F)F
barrier: 71.8 ± 0.8 kcal/mol
reaction energy: -2.7 ± 0.8 kcal/mol

reactant: C#C/C=C/C#N.C=[N+](C)[O-]
product: C#C[C@H]1CN(C)O[C@@H]1C#N
barrier: 10.5 ± 0.7 kcal/mol
reaction energy: -25.2 ± 0.7 kcal/mol

reactant: C#C/C=C/C#N.C=[N+](C)[O-]
product: CN1CC(/C=C/C#N)=CO1
barrier: 12.9 ± 0.7 kcal/mol
reaction energy: -50.5 ± 0.7 kcal/mol

reactant: Br.CS(=O)/C=C/C#N
product: C[S+](O)[CH-]C(Br)C#N
barrier: 8.5 ± 0.6 kcal/mol
reaction energy: 8.3 ± 0.6 kcal/mol

reactant: Br.CS(=O)/C=C/C#N
product: CS/C=C/C#N.OBr
barrier: 40.2 ± 0.6 kcal/mol
reaction energy: 14.5 ± 0.6 kcal/mol

reactant: N#C/C=C/c1ccc(C#N)cc1.S
product: N#CCC(S)c1ccc(C#N)cc1
barrier: 48.0 ± 2.2 kcal/mol
reaction energy: -16.4 ± 0.9 kcal/mol

reactant: C/C(=C/F)C1CNO1
product: C/C(C=O)=C/F.C=N
barrier: 40.7 ± 2.1 kcal/mol
reaction energy: -32.1 ± 0.6 kcal/mol

reactant: CC(=O)C(F)Cl.CC(C)=CNN
product: CC(C)(/C=N/N)[C@](C)(O)[C@@H](F)Cl
barrier: 17.1 ± 0.9 kcal/mol
reaction energy: -21.6 ± 0.8 kcal/mol

reactant: CC(=O)C(F)Cl.CC(C)=CNN
product: C.CC(C)=CNNC(=O)C(F)Cl
barrier: 64.9 ± 0.8 kcal/mol
reaction energy: -14.8 ± 0.8 kcal/mol

reactant: N=C=C(S)C(=S)CC#CO
product: N=C=C(S)C1(S)CC1=C=O
barrier: 28.4 ± 0.7 kcal/mol
reaction energy: -5.6 ± 0.7 kcal/mol

reactant: C=C1NC1O.N=C(O)O
product: C=C1NC1O.NC(=O)O
barrier: 15.9 ± 0.6 kcal/mol
reaction energy: -18.6 ± 0.6 kcal/mol

reactant: C=C1NC1O.N=C(O)O
product: C[C@]1(NC(=O)O)N[C@@H]1O
barrier: 25.0 ± 0.7 kcal/mol
reaction energy: -50.1 ± 0.6 kcal/mol

reactant: C=C1NC1O.N=C(O)O
product: NC(O)(O)CC1=NC1O
barrier: 30.6 ± 0.6 kcal/mol
reaction energy: -20.4 ± 0.6 kcal/mol

reactant: C=C1NC1O.N=C(O)O
product: C[C@]1(OC(=N)O)N[C@@H]1O
barrier: 32.0 ± 0.6 kcal/mol
reaction energy: -27.2 ± 0.6 kcal/mol

Count the lines above that hold "apart"?

1

maandag 12 september 2011


Like everyone knows yesterday was 9/11.
Everyone knows what happend on that day 10 years ago.
In this blog im not gonna say how bad i feel for the United States,or complain how i feel sorry for them.
No not at all,in this blog i wanna complain about the United States.
Since the day i could talk english and talk to american people,they always say we freed you guys in the second world war so we are better then you.
That's like 66 years ago,well ok we remember it every year what happend in the second world war.But those stuck up americans still think they are almighty cause they freed us not willing to admit that great britain and canada also helpt and do you ever hear them say where better then you guys cause we freed you.
some time ago i saw that the B.I.S (the bank of international settlement) gave money to nazi germany so hitler could finance his campaign/war,there where even 2 nazi's that had high positions in the board of the B.I.S

After the second world war the cold war started.
Not many people know that the United states worked with old nazi generals to see what the USSR was doing.

Well now the come back to the present.
Almost everyone says that it was an attack from terrorists on 9/11 my opinion is Yes and No
it where infact terrorist that flew the plans and crashed them in the twin towers and pentagon,and flight 93

But in my eyes it's the fault of the United States itself.
now you ask why do you think that.
well because they always invade country's for what they say to bring peace and equal rights to everyone.
And what do they do they declare war to the leader of the country cause they know what the people want in that country.
In my eyes they just want to show how "strong" they are
But do you think is weird as those country's think well now it's enough and someone attacks them.
Ok i have to admit thousands of innoncent lives where lost that day and that is bad.
Just like any other war where innoncent lives are lost is bad.
I doesn't have to happen.
But now 10 years after 9/11 they still act if it's the worst thing that happend in the world but it's not the worst thing that happend its bad it happend but do they have to remember us every year about it?
I think it's anoying to see every year the same movies and intervieuws and documentary films about it.
And also everyone says something about it on the social media like facebook and myspace and i dont know what more.
well i know by myself it's 9/11 not everyone have to remember me about it.
Do i feel sorry for what happend that day?
No not really.
Do i think they deserved it?
Yes and no,Yes cause now they know also they are vulnerable and no because there are thousands of life losts.
Not one country is almighty it never was it isn't now and it will never be.

*Nobody can bring you peace but yourself

1 opmerking:

  1. And all of this wil get repeated every singleyear. Its horrible what happened, but i'm done with the same shit that comes back every year.
